A Whorific Love For God Series
Contributed by David Kirkner on Nov 28, 2017 (message contributor)
Summary: Sometimes God’s unfailing love becomes tough love
Introduction to: A Whoriffic Love For God
If it ever happened in today’s Christian church it would travel the gossip line right across the country. Today’s 21st century Pharisees would shake their heads in disgust and others who didn’t know the context of the tale would add false but juicy tid-bits as tongues wagged from East to West: PASTOR MARRIES PROSTITUTE.
This is the framework for the book of Hosea. God told Hosea that it was time to get married. And God said: “Hosea, I got just the girl picked out for you”. How good is that when the maker of the very first woman, who was custom made for Adam, picked out just the right mate for Hosea … so he thought. God told Hosea: “Her name is Gomer and she’s beautiful (Hosea’s heart is about to burst) and one more thing, she’s a prostitute, a call girl, a hussy, a harlot, a hooker, an unfaithful shady lady”. And Hosea quickly understood that God was using Hosea’s marriage and family as an object lesson for Hosea’s audience (read 1:1-9)
____________
[1,3] hydrogen shift, calculated (electronic energies, gas phase; closed-shell steps only; machine-learned potential, ±0.6 kcal/mol)

(reaction energy, barrier; kcal/mol)
CCN(C)/N=C/F | CC[NH+](C)/N=[C-]/F | 36 | 46
C/C(O)=C/C(Cl)CF | CC(=O)CC(Cl)CF | -10 | 59
CC/C(C)=C(\N)C(O)C=O | CC/C(C)=C([NH3+])/C(O)=C/[O-] | 40 | 60
O=C1[SiH2]NC[C@H]2OCO[C@H]12 | OC1=[SiH]NC[C@H]2OCO[C@H]12 | 30 | 65
O=C=C1O[C@H]2C[C@@]2(F)CC1=O | O=C=C1O[C@H]2C[C@@]2(F)C=C1O | 12 | 65
O=[N+]([O-])COCc1ccncc1 | [O-]/[N+](O)=C\OCc1ccncc1 | 15 | 66
CC(C)CC(=N)CO | CC(C)/C=C(/N)CO | 7 | 70
CN(C)COCC(N)=O | CN(C)CO/C=C(\N)O | 28 | 72
CC1=NC(=S)OC1C | C=C1NC(=S)OC1C | -1 | 74
CC(=O)COCBr | C=C(O)COCBr | 11 | 76


Lowest calculated barriers found (gas phase, electronic energies; reactants and products apart; closed-shell steps only)

**C=C(NC)C1=CC1**
- C=CC1=C(NC)C1: barrier 1.89 ± 0.02 eV; ΔE = -0.06 ± 0.02 eV
- CNC1=C2CC2C1: barrier 2.55 ± 0.02 eV; ΔE = 1.02 ± 0.02 eV  (ring closure (ring of 4))
- C/N=C(/C)C1=CC1: barrier 2.74 ± 0.02 eV; ΔE = -0.08 ± 0.02 eV  ([1,3] hydrogen shift)
- CNC(C)=C1C=C1: barrier 2.78 ± 0.02 eV; ΔE = 0.60 ± 0.02 eV  ([1,5] hydrogen shift)
- C/C=C1/C/C1=N\C: barrier 2.89 ± 0.02 eV; ΔE = -0.18 ± 0.02 eV
**CN(C)COCCCO**
- C=CCOCN(C)C.O: barrier 3.08 ± 0.03 eV; ΔE = 0.54 ± 0.03 eV  (loss of water)
- C=NC.COCCCO: barrier 3.71 ± 0.09 eV; ΔE = 0.83 ± 0.03 eV
- C=O.CCOCN(C)C: barrier 4.07 ± 0.03 eV; ΔE = 0.83 ± 0.03 eV  (loss of formaldehyde)
**FC1=C=COCC1**
- C#CC(=C)F.C=O: barrier 1.74 ± 0.03 eV; ΔE = 0.45 ± 0.02 eV  (retro-[4+2] cycloaddition)
- C=C.O=CC#CF: barrier 2.10 ± 0.02 eV; ΔE = 1.13 ± 0.02 eV  (retro-[4+2] cycloaddition)
- C#CC(F)CC=O: barrier 2.34 ± 0.02 eV; ΔE = -0.75 ± 0.02 eV
- FC1C#CCCO1: barrier 3.02 ± 0.02 eV; ΔE = 0.54 ± 0.02 eV  ([1,3] shift of a group)
**C=CCOC.Cl**
- COCC(C)Cl: barrier 1.57 ± 0.02 eV; ΔE = -0.97 ± 0.02 eV  (addition)
- COCCCCl: barrier 1.80 ± 0.02 eV; ΔE = -0.91 ± 0.02 eV  (addition)
- C=CCCl.CO: barrier 1.98 ± 0.02 eV; ΔE = -0.10 ± 0.02 eV
- C=CCO.CCl: barrier 2.46 ± 0.02 eV; ΔE = -0.17 ± 0.02 eV
**COC(=O)COCc1ccc(C#N)cc1**
- COC1=COC[C@@H]2C=CC(C#N)=C[C@H]2O1: barrier 3.47 ± 0.05 eV; ΔE = 2.33 ± 0.05 eV
**CN(C)COCC(N)=O**
- CN(C)COCC(=N)O: barrier 2.06 ± 0.03 eV; ΔE = 0.52 ± 0.03 eV  ([1,3] hydrogen shift)
- NC(=O)CO.[CH]N(C)C: barrier 2.18 ± 0.03 eV; ΔE = 2.10 ± 0.03 eV
- CN(C)CO/C=C(\N)O: barrier 3.11 ± 0.03 eV; ΔE = 1.24 ± 0.03 eV  ([1,3] hydrogen shift)
- C=C(N)O.CN(C)C=O: barrier 3.11 ± 0.03 eV; ΔE = 0.43 ± 0.03 eV
- CC(N)=O.CN(C)C=O: barrier 4.07 ± 0.04 eV; ΔE = -0.59 ± 0.03 eV
- COCN(C)C.N=C=O: barrier 4.58 ± 0.03 eV; ΔE = 0.81 ± 0.03 eV  (loss of isocyanic acid)
**C=CC(=C)OC.COCBr**
- C/C=C(\CC(Br)OC)OC: barrier 2.46 ± 0.09 eV; ΔE = -1.11 ± 0.03 eV  (addition)
- CC/C(=C\COCBr)OC: barrier 3.53 ± 0.03 eV; ΔE = -1.00 ± 0.03 eV
**C=P.COCOC(F)(F)F**
- [CH2-][O+](COC(F)(F)F)PC: barrier 2.81 ± 0.03 eV; ΔE = 2.24 ± 0.03 eV  (addition)
- CPCOCOC(F)(F)F: barrier 2.91 ± 0.03 eV; ΔE = -1.21 ± 0.03 eV
- C=PC.OCOC(F)(F)F: barrier 3.49 ± 0.09 eV; ΔE = -0.68 ± 0.03 eV


Isomers, calculated energies in eV (gas phase, no zero-point energy; best shapes found; machine-learned potential)

isomer,energy
CNCC([SiH3])C=C=CC=O,0.00
CNCC([SiH3])C=C=C=CO,0.78 ± 0.03
CNC[C@H]1[SiH2][C@@H]1C#CCO,0.99 ± 0.03

---

isomer,energy
CC/C=C/C(C)(C)CC,0.00
CCC/C(C)=C(\C)CC,0.01 ± 0.02
C=C(CC)C(C)CCC,0.09 ± 0.02
CCC[C@H]1C[C@]1(C)CC,0.28 ± 0.02

---

isomer,energy
CCON1C=NCC1=O,0.00
CCOn1cncc1O,0.43 ± 0.03
CCO/N=C/N=C\C=O,1.17 ± 0.03
____________
-- end --
Hosea knew that it was customary in the ancient Hebrew world to use symbols to communicate lessons; and, Hosea also knew that names were very important for God often used names to teach Israel certain truths.
Hosea may have been heartbroken when he returned from his various preaching assignments and the whispers around town became very loud when word got around about Gomer’s daliences and pecadillos. Gomer went from man to man without discretion. Hosea’s heart was broken time and time again; and, then God spoke again (Chapter 3)
God Embraces Us With His Tough Love When He Exposes Our Sin(Chapters 1-7)
The story: God= Hosea as Gomer= the Israelites (and us)
Jezreel (1 Kings 21) means: “God scatters”
Lo-Ruhamah means: “Not pitied (loved)”
Lo-Ammi means: “Not my people”
Some of God’s pictures …
6:4 Our love can be like the “morning mist”
7:8 We may be like a “pancake” never turned
Unrelated to the page above, a data listing:
~~~
Addition, calculated reaction energy and barrier (electronic energies, gas phase; relative to separate molecules; closed-shell steps only; from a machine-learned potential)

reaction energy, barrier in kcal/mol
C1=CCC=C1.COCCCl → CO[C@H](CCl)[C@@H]1C=CCC1: -19.9 ± 0.7, 57.8 ± 0.7
COCS.c1c[nH]cn1 → COCSC1CNC=N1: 0.0 ± 0.6, 49.0 ± 0.7
COCC=O.Nc1ccccc1 → COC[C@H](O)[C@H]1C=CC=CC1=N: 8.8 ± 0.8, 37.0 ± 0.8
COCS.c1c[nH]cn1 → COCSC1C=NCN1: 4.4 ± 0.6, 44.7 ± 0.6
COCC(=O)OC.CS → COCC(O)(OC)SC: 1.5 ± 0.6, 41.5 ± 0.6
C#N.COCN → N=CCOCN: -9.2 ± 0.4, 95.6 ± 0.5
CB1CC=CC1.NCC#CCS → CB1CCC(NCC#CCS)C1: -19.4 ± 0.8, 58.2 ± 0.8
Br.COCc1ccccc1 → COC[C@H]1C=CC=C[C@@H]1Br: 12.2 ± 0.7, 43.2 ± 0.8
CBC.COCCc1ccccc1 → COCCC1(B(C)C)C=CCC=C1: 4.7 ± 0.9, 43.5 ± 1.0
C=CCCOC.NN → COCCCCNN: -19.8 ± 0.6, 54.3 ± 0.6
COC[SiH3].Nc1ccccc1 → COC[SiH2]C1C=CCC=C1N: 2.7 ± 0.8, 47.4 ± 0.8
C=CN(C)C.COCCCl → CO[C@H](CCl)[C@@H](C)N(C)C: -18.1 ± 0.7, 75.1 ± 0.7
C=C(N)CN=O.C[SiH2]/C=N/P → C[SiH2]/C=N/PCC(N)CN=O: -23.0 ± 0.8, 51.2 ± 2.2
C=C/C=C/OC.COCOC → COC/C=C\CCOCOC: -14.2 ± 0.4, 63.3 ± 2.0
C=P.COCc1ccccc1 → C=PC1C=CC=C(COC)C1: 6.0 ± 0.8, 51.5 ± 0.9
COCOC(C)=O.P → COCOC(C)OP: -1.4 ± 0.6, 66.8 ± 0.6
C#CCOC.c1ccoc1 → COC=C=CC1C=CCO1: -7.9 ± 0.4, 55.4 ± 2.0
COCc1ccco1.CS → COCC1(SC)CC=CO1: -6.5 ± 0.7, 51.2 ± 0.7
C1=CCC=C1.COC → COCC1C=CCC1: -21.2 ± 0.3, 53.6 ± 2.0
C#[N+][O-].COCOC(F)(F)F → COC(/C=N\O)OC(F)(F)F: -32.4 ± 0.8, 54.0 ± 0.8
C=CN(C)C.COCC(=O)O → COCC(=O)OC(C)N(C)C: -15.7 ± 0.8, 11.4 ± 0.8
C1=CCC=C1.COCS(C)=O → CO[CH-][S+](C)OC1CC=CC1: 16.6 ± 0.8, 64.3 ± 0.8
C#N.COCB(O)O → COCB(O)OC=N: -4.7 ± 0.6, 64.1 ± 0.6
C=CO.COCC(C)(C)C → CO[C@H]([C@@H](C)O)C(C)(C)C: -20.2 ± 0.4, 89.4 ± 0.5
C=CO.COCS → COCSCCO: -19.6 ± 0.5, 54.2 ± 0.6


Loss of formaldehyde, calculated (gas phase, no zero-point energy; closed-shell steps only; machine-learned potential)

barrier in kcal/mol
NCOCO → C=O.NCO: 47.9 ± 0.4
OCOCc1ccc(Cl)cc1 → C=O.OCc1ccc(Cl)cc1: 48.8 ± 0.8
C/N=C/C(C)(/N=C\N)OC → C/N=C/C(C)=N/CN.C=O: 56.5 ± 0.7
COCS(C)=O → C=O.COSC: 63.9 ± 0.4
CSCOCC(C)=O → C=O.CSCC(C)=O: 68.0 ± 0.6
CC(=O)CCOCCO → C=O.COCCC(C)=O: 106.2 ± 0.4


Lowest calculated barriers found (gas phase, electronic energies; relative to separate molecules; products apart, ions in contact; closed-shell steps only)

CP(C)COCCC#N
1. C=CC#N.CP(C)CO; reaction energy 17.4 ± 0.6 kcal/mol; Ea = 62.9 ± 0.6 kcal/mol
2. C#N.C=COCP(C)C; reaction energy 26.4 ± 0.6 kcal/mol; Ea = 88.9 ± 2.1 kcal/mol  (loss of hydrogen cyanide)
3. C.CP1COCC1C#N; reaction energy 3.3 ± 0.6 kcal/mol; Ea = 102.8 ± 0.6 kcal/mol  (loss of methane)
4. CC(C#N)OCP(C)C; reaction energy 0.0 ± 0.6 kcal/mol; Ea = 103.4 ± 0.6 kcal/mol


O=C1CN2ON=C12
1. O=NC1=NCC1=O; reaction energy -42.4 ± 2.1 kcal/mol; Ea = 9.8 ± 0.5 kcal/mol  (ring opening)
2. N#CC(=O)CN=O; reaction energy -64.2 ± 0.5 kcal/mol; Ea = 24.7 ± 2.1 kcal/mol
3. N#CN1CC(=O)O1; reaction energy -75.1 ± 0.5 kcal/mol; Ea = 40.4 ± 0.5 kcal/mol


C1=CCC=C1.CC#CCOC
1. COCC1=C(C)[C@@H]2C=C[C@H]1C2; reaction energy -33.2 ± 0.4 kcal/mol; Ea = 21.1 ± 0.4 kcal/mol  ([4+2] cycloaddition)
2. C=C=C(COC)C1C=CCC1; reaction energy -19.1 ± 0.4 kcal/mol; Ea = 36.4 ± 0.5 kcal/mol  (addition)


C#N.COCc1ccco1
1. CO/C=C1/OC=CC1C=N; reaction energy 8.0 ± 0.7 kcal/mol; Ea = 43.4 ± 0.7 kcal/mol  (addition)
2. C=NC1C=CO/C1=C/OC; reaction energy 16.1 ± 0.7 kcal/mol; Ea = 49.2 ± 0.7 kcal/mol  (addition)
3. C=NC1C=CO/C1=C\OC; reaction energy 16.4 ± 0.7 kcal/mol; Ea = 51.8 ± 0.7 kcal/mol  (addition)


C[C@@H]1[C@@H](N)CO[C@@H]1N
~~~
7:9 We may be oblivious to our condition
Next comes a table of results. The piece continues afterwards.
<<<
Calculated relative energies of isomers, kJ/mol (gas phase, electronic energies; best shapes found; ±3 kJ/mol)

CBSCCCC < CCCB(C)CS < CBC(CC)CS
0, 50, 106

CC(C)(C)/C(=C/Br)CBr < CC(C)(C)/C=C(/Br)CBr < CC1(C)CC1(CBr)CBr < CC(C)(C)[C@@]1(Br)C[C@@H]1Br < CC(C)(C)C1[C@@H](Br)[C@@H]1Br
0, 10, 12, 42, 43
>>>
7:11 We may have divided allegiance to God
7:16 We may be as useless as a “faulty bow”
“Sin is not only the breaking of God’s laws it is the breaking of God’s heart” (Warren Wiersbe)
• Ask God to expose your sin. Yearn to recognize your sin
God Expresses His Tough Love When He Executes Discipline On Us (Chapters 8-10)
See 8:1, 5b, 8, 10-11, 14; 9:7, 12, 14, 15b; 10:6-7, 10
* Display Hebrews 12:4-6
God’s Tough Love Exists As A Part Of His Unfailing Love For Us (Chapters 11-14)
• Display Psalm 33:5
• Display Psalm 33:22
• Display Lamentations 3:32
• Display Hosea 10:12
Lessons for life …
• God wants all of us all of the time
• Spiritual adultery happens when we love something/anything more than we love God
• Your trauma, your pain, your agony right now MAY BE God’s tough love expressed as discipline because He wants you back
• God’s unfailing love loves you just the way you are but loves you too much to leave you that way
• Repentance is the way to show God you’re serious about being a committed follower
• There will be a day of final restoration: Cyrus? Jesus? 1948? Yes but not yet … Finally the